Draft report by the Committee of Regions calls for a boost in research and innovation investment to enable member states with less developed science infrastructures contribute to the Horizon Europe mission
Lowest calculated barriers found (electronic energies, gas phase; reactants and products apart)

Reactions of CCOC(P)=C=S
1. CCOC(=P)C=S; activation energy 39 ± 1 kcal/mol   ΔE -12 ± 1 kcal/mol  ([1,3] hydrogen shift)
2. C=C.O=C(P)C=S; activation energy 50 ± 1 kcal/mol   ΔE 6 ± 1 kcal/mol  (loss of ethylene)
3. P[C@@]12OCC[C@@H]1S2; activation energy 52 ± 1 kcal/mol   ΔE -23 ± 1 kcal/mol
4. CCO.P=C=C=S; activation energy 53 ± 1 kcal/mol   ΔE 16 ± 1 kcal/mol  (loss of ethanol)
5. CCOC1=[PH]=C1S; activation energy 57 ± 1 kcal/mol   ΔE 7 ± 1 kcal/mol

Reactions of C=N/C(C)=C\C.O=C=C(O)N=O
1. C=N[C@@]1(C)O/C(=N\O)C(=O)[C@H]1C; activation energy 4 ± 1 kcal/mol   ΔE -59 ± 1 kcal/mol
2. C/C=C(/C)N(C)C(=O)C(=O)N=O; activation energy 34 ± 1 kcal/mol   ΔE -37 ± 2 kcal/mol  (addition)
3. C=CC(C)(N=C)ONC(O)=C=O; activation energy 36 ± 1 kcal/mol   ΔE -5 ± 1 kcal/mol  (addition)

Reactions of CC1=C(CS)C(=C=O)CO1
1. CC1=[O+]CC(C=O)=C1C[S-]; activation energy 34 ± 2 kcal/mol   ΔE 27 ± 2 kcal/mol  ([1,5] hydrogen shift)
2. C=C(C(=C)C(=O)S)C(C)=O; activation energy 37 ± 1 kcal/mol   ΔE -13 ± 1 kcal/mol
3. CC1=C2CSC(=O)C2CO1; activation energy 40 ± 1 kcal/mol   ΔE -27 ± 1 kcal/mol
4. CC1=C2CSC(O)=C2CO1; activation energy 54 ± 1 kcal/mol   ΔE -8 ± 1 kcal/mol
5. C=C1C(=O)SCC1C(C)=O; activation energy 55 ± 1 kcal/mol   ΔE -31 ± 1 kcal/mol
6. CC1OCC2=C1CSC2=O; activation energy 55 ± 1 kcal/mol   ΔE -28 ± 1 kcal/mol
7. C=C1OCC(C=O)=C1CS; activation energy 86 ± 1 kcal/mol   ΔE -6 ± 1 kcal/mol  ([1,5] hydrogen shift)

Markku Markkula, President of the Helsinki region. Photo: European Union
The EU needs to close the east-west innovation gap and catch up with R&D investment levels in the US, if it wants the five research missions in Horizon Europe to succeed, according to a draft report by the Committee of the Regions (CoR).
The report, which is expected to be approved in April, says regions need more investment in research and innovation to be able to fully take part in the early work of getting the missions off the ground.
“Reaching the targets is possible only with extensive foresight activities, increased R&D investments, real-world prototyping, experimentation and scaling-up of results," said Markku Markkula, president of the Helsinki region and CoR rapporteur on research missions.
'''
Ring opening, calculated (electronic energies, gas phase; machine-learned potential)

reaction energy in kcal/mol
NC/N=C1/SC1=O | NC[N+]#CC([O-])=S | 0.2 ± 0.5
C[C@@H](N)C1=C[C@H](O)C1=O | CC(N)C(=C=O)/C=C/O | -0.7 ± 0.6
C=C1C(Cl)=C2CCC12 | C=C=C(Cl)C1=CCC1 | -13.6 ± 0.6
C[C@@H]1N=C[C@]1(C)N=N | C/C=N\C=C(/C)N=N | -9.9 ± 0.6
C=C(OC)OC1SN=C1C | C=C(OC)O/C=C(\C)N=S | 11.1 ± 2.1
CC1(N)C(=O)N1Cl | CC(=[NH2+])/C([O-])=N/Cl | -17.7 ± 0.5

* * *

Computed reactions, easiest found (gas phase, no zero-point energy; reactants and products apart; closed-shell steps only)

product, barrier, reaction energy (kcal/mol)

C=C=CC1CCNC=CO1
C=C1C=CCCNC1C=O	33 ± 1	-29 ± 1
C=C[C@@H]1[C@@H]2C[C@H]1NC=CO2	46 ± 2	-11 ± 1
C=C=CC(C=C)OCC=N	65 ± 1	15 ± 1

---

CC/N=C(Cl)/N=C(\C)CC
C=C(CC)N=C=NCC.Cl	31 ± 1	20 ± 1
C=C(CC)/N=C(/Cl)NCC	33 ± 1	6 ± 1
C/C=C(/C)N=C=NCC.Cl	36 ± 1	18 ± 1
CCN/C(Cl)=N\C1(C)CC1	52 ± 1	15 ± 1
CCC1CN(CC)C(Cl)=N1	75 ± 2	-5 ± 1

---

C/C(Cl)=C/CF.S=c1ncccs1
C[C@@](Cl)(/C=C/F)[C@H]1C=CSC(=S)N1	31 ± 1	-23 ± 1
C=C(Cl)[C@@H](CF)[C@@H]1CC=NC(=S)S1	32 ± 1	-11 ± 1
C[C@@]1(Cl)[C@H]2C=CN(C(=S)S2)[C@@H]1CF	33 ± 1	-13 ± 1
C[C@@](Cl)(/C=C/F)S[C@@H]1N=CC=CS1	34 ± 1	-5 ± 1
C=C(Cl)[C@@H](CF)[C@@H]1C=NC(=S)SC1	37 ± 1	-13 ± 1
C[C@@](Cl)(/C=C/F)[C@@]1(S)N=CC=CS1	37 ± 1	-8 ± 1
C[C@@]1(Cl)[C@@H]2C=CSC(=N2)S[C@@H]1CF	37 ± 1	17 ± 1
C[C@@](Cl)(/C=C/F)[C@H]1CC=NC(=S)S1	38 ± 1	-14 ± 1
C[C@@]1(Cl)[C@H]2C=CSC(=N2)S[C@@H]1CF	39 ± 1	18 ± 1
C[C@@](Cl)(/C=C/F)[C@@H]1C=NC(=S)SC1	40 ± 1	-13 ± 1
C[C@@](Cl)(/C=C\F)[C@H]1CC=NC(=S)S1	41 ± 1	-12 ± 1

---

C/C(Cl)=C1\CNNC1S
C/C(Cl)=C1\CN[NH2+]C1[S-]	32 ± 1	20 ± 1

---

CC[C@@H]1O[C@H](O)O[C@@H]1C
CC[C@H](OC=O)[C@@H](C)O	42 ± 1	-5 ± 1
CC[C@H](O)[C@@H](C)OC=O	42 ± 1	-5 ± 1
C/C=C/C(C)OC(O)O	70 ± 1	11 ± 1
CCC(C)C=O.O=CO	73 ± 1	3 ± 1
CCCC(C)OC(=O)O	96 ± 1	-22 ± 1

---

C[C@@]1(Cl)O[C@H](N)CC[C@H]1O
C[C@]1(Cl)C=CC[C@@H](N)O1.O	71 ± 1	15 ± 1
C=C(Cl)[C@H](O)CC[C@@H](N)O	80 ± 1	18 ± 1
C[C@@](O)(Cl)[C@@H]1CC[C@@H](N)O1	90 ± 1	-2 ± 1

* * *

Lowest calculated barriers found (electronic energies, gas phase; reactants and products apart)

O=C=NC/N=C1\CO1

| product | barrier (kcal/mol) | reaction energy (kcal/mol) |
|---|---|---|
| C=NC(=O)CN=C=O | 23 ± 1 | -31 ± 1 |
| CC(=O)/N=C/N=C=O | 38 ± 1 | -42 ± 1 |
| C=O.[C-]#[N+]CN=C=O | 39 ± 1 | 9 ± 1 |
| O=C=NCN1CC1=O | 39 ± 2 | -4 ± 1 |
| C=NC1(OC#N)CO1 | 43 ± 1 | 23 ± 1 |
| C=NC(=O)/N=C1/CO1 | 54 ± 1 | 12 ± 1 |

CCC#CC1(C)C=CCO1

| product | barrier (kcal/mol) | reaction energy (kcal/mol) |
|---|---|---|
| CC/C=C1/[C@H]2C=CO[C@@]12C | 48 ± 1 | 2 ± 1 |
| C#CCC.Cc1ccco1 | 50 ± 1 | 2 ± 1 |
| CC=C=C1[C@H]2CCO[C@@]12C | 61 ± 1 | 14 ± 1 |

C=C(CCO)CSC

| product | barrier (kcal/mol) | reaction energy (kcal/mol) |
|---|---|---|
| C=C(C)CSC.C=O | 44 ± 1 | 18 ± 1 |
| C=C(C)CCO.C=S | 44 ± 1 | 25 ± 1 |
| CSCC1(C)CCO1 | 67 ± 1 | 6 ± 1 |
| C=CC(=C)CSC.O | 70 ± 1 | 9 ± 1 |
| CSCC1CCOC1 | 78 ± 1 | -6 ± 1 |

C=C(Cl)C(O)(O)CC

| product | barrier (kcal/mol) | reaction energy (kcal/mol) |
|---|---|---|
| C=C(Cl)C(=O)CC.O | 44 ± 1 | 7 ± 1 |
| C=C.CC(Cl)=C(O)O | 62 ± 1 | 24 ± 1 |
| C=C(Cl)/C(O)=C/C.O | 68 ± 1 | 16 ± 1 |
| CC[C@]1(O)O[C@@]1(C)Cl | 72 ± 1 | 5 ± 1 |
| C=C(Cl)/C(O)=C\C.O | 72 ± 1 | 19 ± 1 |
| C=CCl.CCC(=O)O | 75 ± 1 | -1 ± 1 |
| C=C(Cl)C(=O)O.CC | 81 ± 1 | 1 ± 1 |

CC(=O)P(C)O.CN=C=C(Cl)Cl

| product | barrier (kcal/mol) | reaction energy (kcal/mol) |
|---|---|---|
| C/N=C(\OP(C)C(C)=O)C(Cl)Cl | 22 ± 1 | -33 ± 1 |
| C=NC(OC(C)P(C)O)=C(Cl)Cl | 32 ± 1 | -15 ± 1 |
'''
The article goes on here.
Over the next decade, the missions are intended to help the EU tackle pressing societal challenges with the help of targeted investments in cancer research, climate resilience, clean oceans, green cities and healthy soils.
Missions are the brainchild of Mariana Mazzucato, an Italian-American economist who advised former EU research commissioner Carlos Moedas. She argued missions should build on traditional R&D funding programmes, setting clear goals and mobilising civil society along with researchers and private investors.
Last year, the European Commission announced €1.9 billion funding for the first two years, with each mission due to get at least €320 million from Horizon Europe. More funding will be made available if the missions show initial success. The Commission hopes the pace will pick up this year after groups of experts have submitted ideas for how each mission should be structured.
Horizon Europe will only pay for the first stages of the missions, with most of the money coming from elsewhere. That means success in large part depends on the ability to get funding from other EU sources, such as cohesion and regional funds, but also from national and regional governments.
Markkula said that given this, national governments should help regions develop the capacity to apply for EU missions funding and ensure a broader and fairer distribution of money.
“The EU missions will be successful only if closing the knowledge and innovation divide in Europe, and the innovation gap between Europe and the US are highlighted,” the report says.
But according to a Commission report on regional policy, the regional innovation divide in Europe has grown, due to poor investments in R&D and weak regional innovation ecosystems.
Some member states have made significant progress in catching up on an overall national level, but many regions, including some in richer countries, still report significant difficulties in adapting themselves to the knowledge economy.
To make sure the innovation laggards are in a position to contribute to the missions, the CoR report calls for new ways of merging EU, national and regional research and innovation schemes. “The EU Missions will be successful if they meet a local enabling ecosystem,” it says.